____________
Calculated barriers (gas phase, electronic energies; relative to separate molecules; closed-shell steps only)

reaction, barrier (kcal/mol)
C#CC1=CC1O.COC1=CNS1>>C=C(C1=C[C@H]1O)[C@@]1(OC)C=NS1  25 ± 1
C[C@H]1CC=C(CO)N(C)[C@@H]1C>>C[C@H]1CCC(C[O-])=[N+](C)[C@@H]1C  46 ± 1
C[C@H]1CC=C(CO)N(C)[C@@H]1C>>C=O.C[C@H]1CC=CN(C)[C@@H]1C  100 ± 1
C=C(O)/N=C/P.CNOC=O>>C/C(O)=N\C(P)CNOC=O  46 ± 1
[OH+]=CCc1ccncc1>>O=CCC1=CC=[N+]=CC1  14 ± 1
[OH+]=CCc1ccncc1>>OC[CH+]c1ccncc1  29 ± 1
[OH+]=CCc1ccncc1>>O/C=C\C1=CC=[N+]=CC1  49 ± 1
[OH+]=CCc1ccncc1>>C=c1cc[n+](=CO)cc1  84 ± 1
CC#CC(C)OC(C)=O>>CC=C=C(C)OC(C)=O  43 ± 1
CC#CC(C)OC(C)=O>>C=CC#CC.CC(=O)O  50 ± 1
CC#CC(C)OC(C)=O>>C=C(O)OC(C)C#CC  74 ± 1
CC#CC(C)OC(C)=O>>C=C=O.CC#CC(C)O  77 ± 1
CC#CC(C)OC(C)=O>>CC1=C=C(C)C(C)(O)O1  99 ± 2
C[C@H](CN)[C@](C)(O)C(C)(O)O>>CC(=O)[C@@](C)(O)[C@H](C)CN.O  43 ± 1
C[C@H](CN)[C@](C)(O)C(C)(O)O>>C/C(CN)=C(\C)C(C)(O)O.O  75 ± 1
C[C@H](CN)[C@](C)(O)C(C)(O)O>>C.CC(CN)C(=O)C(C)(O)O  86 ± 1
C[C@H](CN)[C@](C)(O)C(C)(O)O>>CC(=O)C(C)(O)O.CCCN  94 ± 1
C[C@H](CN)[C@](C)(O)C(C)(O)O>>C.CC(O)(O)C(C)(O)/C=C/N  98 ± 2
C[C@H](CN)[C@](C)(O)C(C)(O)O>>C=N.CCC(C)(O)C(C)(O)O  106 ± 1

-----

Calculated reactions, lowest barriers found (gas phase, no zero-point energy; products apart)

Reactant: O=C1COC/C1=[NH+]/S[O-]
Product: O=C1COCC12NS2=O
Barrier: 19.1 ± 2.1 kcal/mol
Reaction energy: -1.7 ± 0.7 kcal/mol

Reactant: O=C1COC/C1=[NH+]/S[O-]
Product: O=C1COC/C1=N/SO
Barrier: 25.7 ± 0.6 kcal/mol
Reaction energy: -11.0 ± 0.6 kcal/mol

Reactant: O=C1COC/C1=[NH+]/S[O-]
Product: C1OC[C@]23NSO[C@]12O3
Barrier: 32.5 ± 0.7 kcal/mol
Reaction energy: 16.9 ± 0.7 kcal/mol


Reactant: CS[C@](C)(F)[C@@]12CON1C2
Product: C=O.CSC(C)(F)C1=NC1
Barrier: 35.4 ± 2.1 kcal/mol
Reaction energy: -12.6 ± 0.7 kcal/mol


Reactant: CC1CCC=C1ON=S
Product: C[C@H]1CC[C@H](N=S)C1=O
Barrier: 16.6 ± 2.2 kcal/mol
Reaction energy: -35.4 ± 2.1 kcal/mol

Reactant: CC1CCC=C1ON=S
Product: C.S=NOC1=CCC=C1
Barrier: 80.0 ± 0.6 kcal/mol
Reaction energy: 17.7 ± 0.6 kcal/mol

-----

Loss of isocyanic acid, calculated (gas phase, no zero-point energy; products apart, ions in contact; closed-shell steps only; from a machine-learned potential)

(barrier, reaction energy; kJ/mol)
- CSC(CC(N)=O)OC(C)=O → CSC(C)OC(C)=O.N=C=O: 364 ± 3, 64 ± 3
- O=C1N[C@]12O[C@@H]2Cl → N=C=O.O=C=CCl: 141 ± 9, -168 ± 2
- CC(=O)OC(CCl)C(N)=O → CC(=O)OCCCl.N=C=O: 374 ± 3, 72 ± 3
- CC(=O)CC(CC(N)=O)OC(C)=O → CC(=O)CC(C)OC(C)=O.N=C=O: 370 ± 4, 72 ± 4
- CC(=O)OC(Cl)CC(N)=O → CC(=O)OC(C)Cl.N=C=O: 369 ± 3, 61 ± 3
- CC(=[OH+])C(N)=O → CC=[OH+].N=C=O: 256 ± 2, 71 ± 2
- C=C(COC)C(N)=O → C=CCOC.N=C=O: 344 ± 2, 86 ± 2
- CC(=O)OC(CC(N)=O)CC(=O)O → CC(=O)OC(C)CC(=O)O.N=C=O: 373 ± 4, 66 ± 4
- CC(=O)OC(CC(N)=O)C(F)F → CC(=O)OC(C)C(F)F.N=C=O: 366 ± 4, 65 ± 4
- CC(=O)OC([SiH3])CC(N)=O → CC(=O)OC(C)[SiH3].N=C=O: 359 ± 3, 67 ± 3
____________

Write out the material above again, unchanged.

Calculated barriers (gas phase, electronic energies; relative to separate molecules; closed-shell steps only)

reaction, barrier (kcal/mol)
C#CC1=CC1O.COC1=CNS1>>C=C(C1=C[C@H]1O)[C@@]1(OC)C=NS1  25 ± 1
C[C@H]1CC=C(CO)N(C)[C@@H]1C>>C[C@H]1CCC(C[O-])=[N+](C)[C@@H]1C  46 ± 1
C[C@H]1CC=C(CO)N(C)[C@@H]1C>>C=O.C[C@H]1CC=CN(C)[C@@H]1C  100 ± 1
C=C(O)/N=C/P.CNOC=O>>C/C(O)=N\C(P)CNOC=O  46 ± 1
[OH+]=CCc1ccncc1>>O=CCC1=CC=[N+]=CC1  14 ± 1
[OH+]=CCc1ccncc1>>OC[CH+]c1ccncc1  29 ± 1
[OH+]=CCc1ccncc1>>O/C=C\C1=CC=[N+]=CC1  49 ± 1
[OH+]=CCc1ccncc1>>C=c1cc[n+](=CO)cc1  84 ± 1
CC#CC(C)OC(C)=O>>CC=C=C(C)OC(C)=O  43 ± 1
CC#CC(C)OC(C)=O>>C=CC#CC.CC(=O)O  50 ± 1
CC#CC(C)OC(C)=O>>C=C(O)OC(C)C#CC  74 ± 1
CC#CC(C)OC(C)=O>>C=C=O.CC#CC(C)O  77 ± 1
CC#CC(C)OC(C)=O>>CC1=C=C(C)C(C)(O)O1  99 ± 2
C[C@H](CN)[C@](C)(O)C(C)(O)O>>CC(=O)[C@@](C)(O)[C@H](C)CN.O  43 ± 1
C[C@H](CN)[C@](C)(O)C(C)(O)O>>C/C(CN)=C(\C)C(C)(O)O.O  75 ± 1
C[C@H](CN)[C@](C)(O)C(C)(O)O>>C.CC(CN)C(=O)C(C)(O)O  86 ± 1
C[C@H](CN)[C@](C)(O)C(C)(O)O>>CC(=O)C(C)(O)O.CCCN  94 ± 1
C[C@H](CN)[C@](C)(O)C(C)(O)O>>C.CC(O)(O)C(C)(O)/C=C/N  98 ± 2
C[C@H](CN)[C@](C)(O)C(C)(O)O>>C=N.CCC(C)(O)C(C)(O)O  106 ± 1

-----

Calculated reactions, lowest barriers found (gas phase, no zero-point energy; products apart)

Reactant: O=C1COC/C1=[NH+]/S[O-]
Product: O=C1COCC12NS2=O
Barrier: 19.1 ± 2.1 kcal/mol
Reaction energy: -1.7 ± 0.7 kcal/mol

Reactant: O=C1COC/C1=[NH+]/S[O-]
Product: O=C1COC/C1=N/SO
Barrier: 25.7 ± 0.6 kcal/mol
Reaction energy: -11.0 ± 0.6 kcal/mol

Reactant: O=C1COC/C1=[NH+]/S[O-]
Product: C1OC[C@]23NSO[C@]12O3
Barrier: 32.5 ± 0.7 kcal/mol
Reaction energy: 16.9 ± 0.7 kcal/mol


Reactant: CS[C@](C)(F)[C@@]12CON1C2
Product: C=O.CSC(C)(F)C1=NC1
Barrier: 35.4 ± 2.1 kcal/mol
Reaction energy: -12.6 ± 0.7 kcal/mol


Reactant: CC1CCC=C1ON=S
Product: C[C@H]1CC[C@H](N=S)C1=O
Barrier: 16.6 ± 2.2 kcal/mol
Reaction energy: -35.4 ± 2.1 kcal/mol

Reactant: CC1CCC=C1ON=S
Product: C.S=NOC1=CCC=C1
Barrier: 80.0 ± 0.6 kcal/mol
Reaction energy: 17.7 ± 0.6 kcal/mol

-----

Loss of isocyanic acid, calculated (gas phase, no zero-point energy; products apart, ions in contact; closed-shell steps only; from a machine-learned potential)

(barrier, reaction energy; kJ/mol)
- CSC(CC(N)=O)OC(C)=O → CSC(C)OC(C)=O.N=C=O: 364 ± 3, 64 ± 3
- O=C1N[C@]12O[C@@H]2Cl → N=C=O.O=C=CCl: 141 ± 9, -168 ± 2
- CC(=O)OC(CCl)C(N)=O → CC(=O)OCCCl.N=C=O: 374 ± 3, 72 ± 3
- CC(=O)CC(CC(N)=O)OC(C)=O → CC(=O)CC(C)OC(C)=O.N=C=O: 370 ± 4, 72 ± 4
- CC(=O)OC(Cl)CC(N)=O → CC(=O)OC(C)Cl.N=C=O: 369 ± 3, 61 ± 3
- CC(=[OH+])C(N)=O → CC=[OH+].N=C=O: 256 ± 2, 71 ± 2
- C=C(COC)C(N)=O → C=CCOC.N=C=O: 344 ± 2, 86 ± 2
- CC(=O)OC(CC(N)=O)CC(=O)O → CC(=O)OC(C)CC(=O)O.N=C=O: 373 ± 4, 66 ± 4
- CC(=O)OC(CC(N)=O)C(F)F → CC(=O)OC(C)C(F)F.N=C=O: 366 ± 4, 65 ± 4
- CC(=O)OC([SiH3])CC(N)=O → CC(=O)OC(C)[SiH3].N=C=O: 359 ± 3, 67 ± 3

+ Privacy Policy


frogfuzz is committed to customer service and satisfaction. We realize that many customers are wary about shopping on-line and sharing their personal info. We has created this privacy policy to better inform you of the practices we use on our web site. If you have any questions, please contact us at e-mail; info@frogfuzz.com

frogfuzz.com & COOKIES
“Cookies” are files stored on your computer’s hard drive by your internet browser. These cookies help us identify our account holders and optimize their shopping experience. They do not include any data that will identify you personally. They will, however, allow you to use some specialized features. Cookies also allow us to hold selections in your shopping cart when you leave our site without checking out. Most browsers accept cookies automatically, but allow you to disable them if you wish.

Ordering From SHOP.frogfuzz.com
When you order from frogfuzz.com, we need your name, email address, shipping address and credit card number/expiration date. We use this data to process your order, ship it and send you order and shipping confirmations via email. Except as provided in this privacy policy, we will not sell, rent, or give out this data to any other organization without your consent. (However, we will cooperate fully should a situation arise where we are required by law or requested by a law enforcement agency to provide information about a customer.)

We use the purchases you make to customize our product recommendations. We also track customer traffic patterns and site usage. Traffic and usage data is used only to improve our site’s design and provide our customers with a fulfilling shopping experience.

Credit Card Processing
Your credit card information is retained by the payment processing service “Stripe” and is not obtained by us. Please refer to the Stripe Terms of Use and Privacy Policy on their website (https://stripe.com/jp/legal/ssa).

Customer Service
you may also email us at info@frogfuzz.com. When you email us, your emails are stored within our system so that we may refer to previous emails from you as needed so that we may properly address your questions and concerns. Except as provided in this privacy policy, the information you provide to our customer service department is not shared with anyone without your consent.

Secure Shopping
We use state-of-the-art Secure Socket Layer (SSL) encryption technology to protect your personal information. The only time you are required to sign on our site is when you are making a purchase. On the Checkout page, you will be asked to access your existing account or create a new one. Existing account holders are prompted for their ID (your email address) and password. This password is for your protection.

Changes To Privacy Policy
We will notify all customers and account holders of material policy changes via email as they arise. These changes will be found on this page.

Questions About Our Polices
If you have any questions regarding your privacy or any of our policies, please contact our Customer Service Department by email at info@frogfuzz.com






      • お客様が閲覧した商品: この情報はお客様が最近閲覧した商品を表示するためなどに使用します。

      • 場所、IP アドレス、ブラウザーのタイプ:この情報は、税金の見積りや配送のために使用します。

      • お届け先住所: 事前にご入力いただくと、配送の見積りを行ったり、そのままご注文のお届け先として使用できます。

    サイトの閲覧中にお買い物カゴの内容を追跡するために Cookie も使用しています。

    当サイトから購入される際、お客様の名前、請求先住所、お届け先住所、メールアドレス、電話番号、クレジットカード/支払い情報と、必要に応じてアカウント情報 (ユーザー名とパスワードなど) を提供していただきます。この情報を使用する目的には、以下が含まれます。

        • アカウントと注文に関する情報を送信します

        • 返金や苦情を含め、お客様からのリクエストに対応します

        • 決済を処理し、不正を防止します

        • 当サイトストア用のアカウントをセットアップします

        • あらゆる法的義務を順守します (税金の計算など)

        • ストアサービスを改善します







          • 購入内容、購入日、送信先などの注文情報。

          • お客様の名前、メールアドレス、請求先情報、お届け先情報などの顧客データ。







